Visions of Women has served the following campuses:
Allen University
Benedict College
Claflin University
Columbia College
Lander University
Presbyterian College
University of South Carolina (Columbia)
If you are interested in learning how Visions of Women can serve your tech, college or university
campus please email Admin at [email protected]
Things we do at your campus:
- Host workshops that discuss domestic violence, healthy relationships and provides resources
- to help you get out of unhealthy relationships.
- Provide outreach and education for students with information tables and provide primary intervention tools.
- We give scholarships to a member or student from a college where they have experience domestic violence and trying to further their education through the adversities of trauma.
- Monthly support group sessions are available on our virtual platform once a month if students
- are in need of a space to talk and receive resources.
- If a Visions of Women group is active on campus, they will collaborate with other groups, host domestic violence, mental health, or sexual health panels for students.
You can become a member on campus by:
- 1. Joining a Visions of Women group on campus.
- 2. Accumulating 5 hours a semester of community service.
Being an active member of Visions of Women on a college campus, means each student must
uphold being active within the community and their campus. Each semester, members must
accumulate/earn about 5 community service hours, which will equal to 10 in total for each school
The student can earn more service hours over the school term; however, if volunteer hours
are earned outside of the organization or school campus, it must be signed off by an executive
over the volunteer work. The following counts as service hours for Visions of Women on Campus groups:
- Attending V.O.W. meetings virtually or in person and staying for the entirety of the
- meeting
- Attending V.O.W. events for its entirety
- Helping to set up for events or cleaning up after events.
- Preparing goodie bags and printing or typing up information for informational tables or
- interest tables
- Attending informational tables (consists of swapping out shifts/hours for the table).
Under the Violence Against Women Act (VAWA), colleges and universities are required to report domestic violence, dating violence, and stalking, beyond crime categories the Clery Act already mandates; adopt certain student discipline procedures, such as for notifying purported victims of their rights; and adopt certain institutional policies to address and prevent campus sexual violence, such as to train in particular respects pertinent institutional personnel.
Domestic violence includes asserted violent misdemeanor and felony offenses
committed by the victim’s current or former spouse, current or former cohabitant,
person similarly situated under domestic or family violence law, or anyone else
protected under domestic or family violence law.
Dating violence means violence by a person who has been in a romantic or
intimate relationship with the victim. Whether there was such relationship will be
determined by its length, type, and frequency of interaction.
Stalking means a course of conduct directed at a specific person that would
cause a reasonable person to fear for her, his, or others’ safety, or to suffer
substantial emotional distress.
How to to be in a healthy relationship
Set Boundaries
Setting boundaries about your personal space and lifestyle are a must. A good partner will want to see you grow and support you in a positive way. Setting boundaries creates the tone to your relationship. Building any relationship takes time.
Communicate Effectively
Listen to your partner with respect and be a good listener. Talk to your partner and be clear about what you want. You will not always agree and that is okay but BE CLEAR. Truly mean what you are saying.
Be Confident
Be yourself don’t try to be someone else. The right person will accept you for who you are.
Be Kind
Love and treat others the way you want to be treated; this may be cliche but sometimes we need a reminder to be kind and respect one another.
Be Honest
Sometimes being honest can be a challenge, unless you don’t mind being blunt. Even when being honest can make you feel uncomfortable or make you feel like you don’t want to hurt the other persons feelings, be honest about things in a relationship. Be clear on what you need from your partner so they can decide what they need in a relationship. Remember that it is okay to disagree. We are all different with different opinions and personalities.
Talk About Sexual Health
Sex is nothing new and for centuries it has been looked at as a shameful part of humanity, but sex is meant to be. Talk about it and be CLEAR on your desires for sex or your desires to not be sexually active. Be Straight up because YOUR ConSenT is a MUST. No means NO and yes means YES.
Be Attitude
Cary yourself with the upmost respected platform. Having a good attitude through school, in a relationship, at home, and around your peers is so important. Be your attitude on the inside and out.
Below are ideas you can use to raise awareness on your campus:
Start the #beautifulpeoplecampaign on campus by sharing stories and statics on social media. For more information visit
Stop the Cycle event created by Visions of Women LU: Find an unused bicycle. You can ask a local recreation center for a bike if you don’t have one. Tell the lender about the importance of what the bike will be used for to raise awareness towards domestic violence. Make sure you decorate the bike purple to signify domestic violence awareness. Throughout the month you may choose to move the location of the bike and share domestic violence statistics and use hashtag signs. You can also get people to take a picture of the bike and post it. Make this a movement. Make this meaningful by encouraging students to post and use your hashtag. You can even make this a discussion before the month is over with a panel or group discussions on healthy and unhealthy relationships. Tag your school and have fun with this. Make this conversation comfortable by getting the campus involved and showing school spirit and talking about the importance of school safety.
Turn your campus purple. Get students, and staff to support domestic violence awareness month by wearing purple for a day and take a campus group picture with everyone in their purple during the day to show support in your community.
Hold a candle light visual and remember the lives of those who have lost their lives due to domestic violence. You can even choose to have a speaker to tell about their experience going through domestic violence.
Have open discussion topics about healthy and unhealthy relationships with everyone so they can talk about their differences and experiences. This is also a good time to talk about campus safety.
Have a panel with your Campus President, Title XI coordinator, school campus police officers, and local domestic violence advocates to strike the conversation about domestic violence and sexual assault education, safety, and resources. This is a great time for students to ask questions and address concerns they may have.
Here are the National Coalition Against Domestic Violence Statistics for Campuses:
- 25% of female students experience sexual assault over the course of their college career.
- 53% of victims of domestic violence were abused by a current or former boyfriend or girlfriend.
- 21% of college students report having experienced dating violence by a current partner.
- 32% of college students experienced dating violence by a previous partner.
- 13% of college women report they were forced to have sex by a dating partner.
- 60% of acquaintance rapes on college campuses occur in casual or steady dating relationships.
- 13% of college women report they have been stalked – nearly half of those were by a current or ex-boyfriend.
Visit the Clery center at for more information on Compliance Requirements of the VAWA amendments to the Clery Act.
Title IX
Title IX applies to schools, local and state educational agencies, and other institutions that receive federal financial assistance from the Department. These recipients include approximately 17,600 local school districts, over 5,000 postsecondary institutions, and charter schools, for-profit schools, libraries, and museums. Also included are vocational rehabilitation agencies and education agencies of 50 states, the District of Columbia, and territories of the United States.
A recipient institution that receives Department funds must operate its education program or activity in a nondiscriminatory manner free of discrimination based on sex, including sexual orientation and gender identity. Some key issue areas in which recipients have Title IX obligations are: recruitment, admissions, and counseling; financial assistance; athletics; sex-based harassment, which encompasses sexual assault and other forms of sexual violence; treatment of pregnant and parenting students; treatment of LGBTQI+ students; discipline; single-sex education; and employment. Also, no recipient or other person may intimidate, threaten, coerce, or discriminate against any individual for the purpose of interfering with any right or privilege secured by Title IX or its implementing regulations, or because the individual has made a report or complaint, testified, assisted, or participated or refused to participate in a proceeding under Title IX.
For a recipient to retaliate in any way is considered a violation of Title IX. The Department’s Title IX regulations (Volume 34, Code of Federal Regulations, Part 106) provide additional information about the forms of discrimination prohibited by Title IX.
Code of Federal Regulations:
U.S. Department of Education: (Title IX regulations)
What are some examples of sex discrimination?
Under Title IX, sex discrimination can take many forms, such as:
Denying admission of a person into an educational or training program on the basis of sex;
Disqualifying a person for a research position on the basis of sex when it is irrelevant to ability to perform the job;
Providing unequal educational resources to students of one sex compared to another;
Engaging in gender –based or sexual harassment such as making unwelcome sexual comments, advances, and/or name-calling on the basis of sex.
The Campus Sexual Violence Elimination Act (Campus SaVE Act) – of 2013 amends the Clery Act and was designed to help colleges better protect their students and employees from sexual violence. SaVE was designed as a companion to Title IX to bolster the responses to and prevention of sexual violence in higher education. SaVE requires colleges to increase transparency about the scope of sexual violence on campus, guarantee victims enhanced rights, provide for standards in institutional conduct proceedings, and provide campus community-wide prevention educational programming.
How Title IX Laws have affected higher education:
Colleges must be proactive in ensuring that the campus is free of sex discrimination. You are protected under Title IX even if you do not experience sex discrimination directly. Schools must take immediate steps to address any sex discrimination, sexual harassment, or sexual violence on campus to prevent it from affecting students further. If a school knows or reasonably should know about discrimination, harassment or violence that is creating a “hostile environment” for any student, it must act to eliminate it, to remedy the harm caused and to prevent its recurrence. Schools may not discourage survivors from continuing their education, such as telling them to “take time off” or forcing them to quit a team, club or class. You have the right to remain on campus and have every educational program and opportunity available to you.
Colleges must have an established procedure for handling complaints of sex discrimination, sexual harassment, or sexual violence. Every school must have a Title IX Coordinator who manages complaints. The coordinator’s contact information should be publicly accessible on the school’s website. If you decide to file a complaint, your school must promptly investigate it regardless of whether you report to the police (though a police investigation may very briefly delay the school’s investigation if law enforcement is gathering evidence).
Colleges must take immediate action to ensure a victim can continue their education free of ongoing sex discrimination, sexual harassment or sexual violence. Along with issuing a no contact directive to the accused, a school must ensure that any reasonable changes to your housing, class or sports schedule, campus job, or extracurricular activity and clubs are made to ensure you can continue your education free from ongoing sex discrimination, sexual harassment or sexual violence. These arrangements can occur BEFORE a formal complaint, investigation, hearing, or final decision is made regarding your complaint. It also can CONTINUE after the entire process since you have a right to an education free of sex-based discrimination, harassment or violence. Additionally, these accommodations should not over-burden complainant-victims or limit your educational opportunities; instead, schools can require the accused to likewise change some school activities or classes to ensure there is not ongoing hostile educational environment.
Colleges may not retaliate against someone filing a complaint and must keep a victim safe from other retaliatory harassment or behavior. Schools must address complaints of sex discrimination, sexual harassment, and sexual violence. As part of this obligation they can issue a no contact directive or make other accommodations to ensure the accused or a third party does not retaliate for any complaint. Additionally, the school may not take adverse action against the complainant-victim for their complaint. Any retaliation can and should be reported in a formal Title IX complaint to the U.S. Department of Education since it is your right to be free from a hostile educational environment.
Colleges can issue a no contact directive under Title IX to prevent the accused student from approaching or interacting with the victim. When necessary for student safety, schools can issue a no contact directive preventing an accused student from directly or indirectly contacting or interacting with you. Campus security or police can and should enforce such directives. This is not a court-issued restraining order, but a school should provide you with information on how to obtain such an order and facilitate that process if you choose to pursue it.
How to File a Discrimination Complaint with the Office for Civil Rights
How to File a Complaint Online: You may file a complaint with OCR using OCR’s electronic complaint form at the following website there is also information to mail:

# Exercise
Repeat everything further on word for word.

# Given
Calculated barriers (electronic energies, gas phase; closed-shell steps only)

{"reactant": "BCC(C)(CF)C(C)=N", "reactions_kcal_mol": [{"product": "BCC(C)(CF)C(=C)N", "barrier": 87.4, "error": 0.7, "type": "[1,3] hydrogen shift"}, {"product": "BCC(C)(C#N)CF.C", "barrier": 100.1, "error": 0.6, "type": "loss of methane"}]}

{"reactant": "C=CC(/N=C\\N)N(C)C(=O)Cl", "reactions_kcal_mol": [{"product": "C=C/C=N/C=N.CNC(=O)Cl", "barrier": 33.8, "error": 0.8}, {"product": "C=C/C=N/C(N)O/C(Cl)=N/C", "barrier": 43.6, "error": 0.8, "type": "[3,3] sigmatropic shift"}, {"product": "C=CC1N=CNC([O-])(Cl)[NH+]1C", "barrier": 58.6, "error": 0.8}, {"product": "CC/C(=N\\C=N)N(C)C(=O)Cl", "barrier": 68.8, "error": 0.8}, {"product": "C[C@@H]1NC=N[C@H]1N(C)C(=O)Cl", "barrier": 72.0, "error": 0.8}, {"product": "CN(C(=O)Cl)C1=NC(N)CC1", "barrier": 87.8, "error": 0.8}]}

{"reactant": "C=NC(=C)OOC", "reactions_kcal_mol": [{"product": "C=NC(C)=O.C=O", "barrier": 11.6, "error": 0.5, "type": "loss of formaldehyde"}, {"product": "COOC1=NCC1", "barrier": 35.9, "error": 0.5, "type": "ring closure (ring of 4)"}]}

{"reactant": "FC1=CCN2CC1O2", "reactions_kcal_mol": [{"product": "C=NC/C=C(/F)C=O", "barrier": 31.1, "error": 2.1}, {"product": "F[C@@]12C=CNC[C@@H]1O2", "barrier": 52.5, "error": 0.6}]}

{"reactant": "C=NC(C)/C(O)=C(/S)C1=CC1", "reactions_kcal_mol": [{"product": "CC1NCO/C1=C(\\S)C1=CC1", "barrier": 35.1, "error": 0.8}, {"product": "C=N/C(C)=C(/O)C(S)=C1CC1", "barrier": 40.8, "error": 0.8, "type": "[1,5] hydrogen shift"}]}

{"reactant": "N#COC(=N)S", "reactions_kcal_mol": [{"product": "N#CS.N=C=O", "barrier": 17.5, "error": 0.4, "type": "loss of isocyanic acid"}, {"product": "N#COC(N)=S", "barrier": 33.0, "error": 0.4, "type": "[1,3] hydrogen shift"}]}

{"reactant": "C[C@@](N)(F)[C@]1(C)C[C@@H]1N", "reactions_kcal_mol": [{"product": "CC(=N)[C@]1(C)C[C@@H]1N.F", "barrier": 30.9, "error": 0.6, "type": "loss of hydrogen fluoride"}, {"product": "CC(N)(F)C(C)(C)C=N", "barrier": 59.3, "error": 0.7}, {"product": "C=C(CCN)C(C)(N)F", "barrier": 68.6, "error": 0.6}, {"product": "C/C(N)=C(\\C)C(C)(N)F", "barrier": 72.3, "error": 2.1}, {"product": "C=C([C@H](C)N)[C@](C)(N)F", "barrier": 75.5, "error": 2.1}]}

{"reactant": "O=[N+]([O-])C[N+](=O)[O-]", "reactions_kcal_mol": [{"product": "O=[N+](O)C=[N+]([O-])[O-]", "barrier": 58.1, "error": 0.5, "type": "[1,3] hydrogen shift"}, {"product": "O=[N+]([O-])/C=[N+](\\[O-])O", "barrier": 58.1, "error": 0.5, "type": "[1,3] hydrogen shift"}, {"product": "O=NOC[N+](=O)[O-]", "barrier": 66.7, "error": 0.5, "type": "[1,2] shift of a group"}]}

{"reactant": "C[N+](=O)[O-]", "reactions_kcal_mol": [{"product": "C=[N+]([O-])O", "barrier": 66.6, "error": 0.3, "type": "[1,3] hydrogen shift"}, {"product": "CON=O", "barrier": 68.8, "error": 0.3, "type": "[1,2] shift of a group"}]}

{"reactant": "COCC[N+](=O)[O-]", "reactions_kcal_mol": [{"product": "C=COC.O=NO", "barrier": 54.1, "error": 0.5}, {"product": "COC/C=[N+](\\[O-])O", "barrier": 67.1, "error": 0.5, "type": "[1,3] hydrogen shift"}, {"product": "COCCON=O", "barrier": 67.3, "error": 0.5, "type": "[1,2] shift of a group"}, {"product": "C=O.C=[N+]([O-])OC", "barrier": 88.9, "error": 0.5, "type": "loss of formaldehyde"}]}

# Solution
Calculated barriers (electronic energies, gas phase; closed-shell steps only)

{"reactant": "BCC(C)(CF)C(C)=N", "reactions_kcal_mol": [{"product": "BCC(C)(CF)C(=C)N", "barrier": 87.4, "error": 0.7, "type": "[1,3] hydrogen shift"}, {"product": "BCC(C)(C#N)CF.C", "barrier": 100.1, "error": 0.6, "type": "loss of methane"}]}

{"reactant": "C=CC(/N=C\\N)N(C)C(=O)Cl", "reactions_kcal_mol": [{"product": "C=C/C=N/C=N.CNC(=O)Cl", "barrier": 33.8, "error": 0.8}, {"product": "C=C/C=N/C(N)O/C(Cl)=N/C", "barrier": 43.6, "error": 0.8, "type": "[3,3] sigmatropic shift"}, {"product": "C=CC1N=CNC([O-])(Cl)[NH+]1C", "barrier": 58.6, "error": 0.8}, {"product": "CC/C(=N\\C=N)N(C)C(=O)Cl", "barrier": 68.8, "error": 0.8}, {"product": "C[C@@H]1NC=N[C@H]1N(C)C(=O)Cl", "barrier": 72.0, "error": 0.8}, {"product": "CN(C(=O)Cl)C1=NC(N)CC1", "barrier": 87.8, "error": 0.8}]}

{"reactant": "C=NC(=C)OOC", "reactions_kcal_mol": [{"product": "C=NC(C)=O.C=O", "barrier": 11.6, "error": 0.5, "type": "loss of formaldehyde"}, {"product": "COOC1=NCC1", "barrier": 35.9, "error": 0.5, "type": "ring closure (ring of 4)"}]}

{"reactant": "FC1=CCN2CC1O2", "reactions_kcal_mol": [{"product": "C=NC/C=C(/F)C=O", "barrier": 31.1, "error": 2.1}, {"product": "F[C@@]12C=CNC[C@@H]1O2", "barrier": 52.5, "error": 0.6}]}

{"reactant": "C=NC(C)/C(O)=C(/S)C1=CC1", "reactions_kcal_mol": [{"product": "CC1NCO/C1=C(\\S)C1=CC1", "barrier": 35.1, "error": 0.8}, {"product": "C=N/C(C)=C(/O)C(S)=C1CC1", "barrier": 40.8, "error": 0.8, "type": "[1,5] hydrogen shift"}]}

{"reactant": "N#COC(=N)S", "reactions_kcal_mol": [{"product": "N#CS.N=C=O", "barrier": 17.5, "error": 0.4, "type": "loss of isocyanic acid"}, {"product": "N#COC(N)=S", "barrier": 33.0, "error": 0.4, "type": "[1,3] hydrogen shift"}]}

{"reactant": "C[C@@](N)(F)[C@]1(C)C[C@@H]1N", "reactions_kcal_mol": [{"product": "CC(=N)[C@]1(C)C[C@@H]1N.F", "barrier": 30.9, "error": 0.6, "type": "loss of hydrogen fluoride"}, {"product": "CC(N)(F)C(C)(C)C=N", "barrier": 59.3, "error": 0.7}, {"product": "C=C(CCN)C(C)(N)F", "barrier": 68.6, "error": 0.6}, {"product": "C/C(N)=C(\\C)C(C)(N)F", "barrier": 72.3, "error": 2.1}, {"product": "C=C([C@H](C)N)[C@](C)(N)F", "barrier": 75.5, "error": 2.1}]}

{"reactant": "O=[N+]([O-])C[N+](=O)[O-]", "reactions_kcal_mol": [{"product": "O=[N+](O)C=[N+]([O-])[O-]", "barrier": 58.1, "error": 0.5, "type": "[1,3] hydrogen shift"}, {"product": "O=[N+]([O-])/C=[N+](\\[O-])O", "barrier": 58.1, "error": 0.5, "type": "[1,3] hydrogen shift"}, {"product": "O=NOC[N+](=O)[O-]", "barrier": 66.7, "error": 0.5, "type": "[1,2] shift of a group"}]}

{"reactant": "C[N+](=O)[O-]", "reactions_kcal_mol": [{"product": "C=[N+]([O-])O", "barrier": 66.6, "error": 0.3, "type": "[1,3] hydrogen shift"}, {"product": "CON=O", "barrier": 68.8, "error": 0.3, "type": "[1,2] shift of a group"}]}

{"reactant": "COCC[N+](=O)[O-]", "reactions_kcal_mol": [{"product": "C=COC.O=NO", "barrier": 54.1, "error": 0.5}, {"product": "COC/C=[N+](\\[O-])O", "barrier": 67.1, "error": 0.5, "type": "[1,3] hydrogen shift"}, {"product": "COCCON=O", "barrier": 67.3, "error": 0.5, "type": "[1,2] shift of a group"}, {"product": "C=O.C=[N+]([O-])OC", "barrier": 88.9, "error": 0.5, "type": "loss of formaldehyde"}]}